Benefits of Membership

Thank you for your interest in becoming a member (or renewing your support as a member) of the Society of American Archivists! SAA is your professional partner throughout your career. We help to keep you abreast of the latest news and developments in the field through a variety of high-quality programs and activities offered to members at substantial discounts.

The Society of American Archivists offers several categories of membership. Learn about the different types of membership via the links below:

Individual Member Application (PDF) | Institutional Member Appliction (PDF)

SAA Programs and Services

Individual members of SAA enjoy access to the following indispensable resources:

American Archivist (Journal)

The premier journal of the archives profession, this semi-annual periodical features research articles, literature reviews, case studies, perspectives, and international reports. Individual full members and associate members receive complimentary access to the American Archivist.

Archival Outlook (Magazine)

Stay abreast of the latest news and information that is essential to the archives community. This bimonthly magazine includes how-to pieces and reports on innovations in the profession, SAA activities, upcoming events, and more!

Member discounts on:

Career Services Commons

The Commons is a space for students, early-career archivists, and others to connect with experienced archives professionals. Designed in response to the continued success of the Career Center at the SAA Annual Meeting, the Career Services Commons is now a permanent online space for SAA members! To learn more or to apply, please visit the Career Services Commons page

The piece is interrupted here by a data listing:
~~~
Calculated reactions and barriers (electronic energies, gas phase; products apart; machine-learned potential, ±0.7 kcal/mol)

C=C[C:1](C#CCCN)([OH:2])[Cl:3] → C=C[C:1](C#CCCN)=[O:2].[ClH:3] (loss of hydrogen chloride): broken C1–Cl3, O2–H4; formed Cl3–H4; Ea = 23.5 kcal/mol; reaction energy 3.0 kcal/mol

C=CC(O)(Cl)[C:1]#C[CH2:2][CH2:3][NH2:4] → C=CC(O)(Cl)[CH:1]=C=[CH2:2].[CH2:3]=[NH:4] (fragmentation): broken C2–C3, N4–H5; formed C1–H5; Ea = 50.1 kcal/mol; reaction energy 22.1 kcal/mol

NC[CH2:4]C#[C:3]C(O)(Cl)[CH:2]=[CH2:1] → NC[CH:4]=C=[C:3]1[C@@](O)(Cl)[C@H:2]1[CH3:1] (rearrangement): broken C4–H5; formed C1–H5, C2–C3; Ea = 53.4 kcal/mol; reaction energy 14.9 kcal/mol

NCC[C:4]#C[C:3](O)(Cl)[CH:2]=[CH2:1] → NCC[CH:4]=C=[C:3](O)Cl.[CH:1]#[CH:2] (loss of acetylene): broken C1–H5, C2–C3; formed C4–H5; Ea = 74.1 kcal/mol; reaction energy 40.0 kcal/mol

C=C[C:1](Cl)([OH:2])[C:3]#CCCN → C=C[C:1](Cl)=[O:2].NCCC#[CH:3] (fragmentation): broken C1–C3, O2–H4; formed C3–H4; Ea = 79.7 kcal/mol; reaction energy 4.5 kcal/mol
~~~

Mentoring Program

SAA's Mentoring Program brings together members with expertise in subjects and members who want to build their knowledge within those subject areas. To learn more or to apply, please visit the Mentoring Program page.

Section Membership

Connect with colleagues who share your areas of expertise and/or special interest by joining an unlimited number of sections.

Access to the SAA Membership Directory

Networking opportunities abound with contact information for all SAA individual and institutional members.

Next comes numbers from a calculation. The text continues afterwards.
=====
Isomers, calculated energies in kcal/mol (gas phase, electronic energies; best shapes found)

NOC(C=S)/C=C\C(=O)F  0.0
NOC1CC=C(F)OC1=S  2.9 ± 0.7
NOC(=C=S)CCC(=O)F  4.4 ± 0.7
NOC1=C(S)OC(F)=CC1  12.4 ± 0.7
NOC(C#[S+])C/C=C(\[O-])F  48.9 ± 2.1

COC(C)/C(F)=C(/C)C#N  0.0
COCC/C(F)=C(/C)C#N  0.8 ± 0.7
CO[C@@H]1C[C@]1(F)C(C)=C=N  38.8 ± 0.7

CCNC(O)C(C)(C)F  0.0
CCC(NO)C(C)(C)F  33.0 ± 0.6
CCC([NH2+][O-])C(C)(C)F  51.4 ± 0.6

CCOPNC  0.0
CC[NH+](C)P[O-]  9.9 ± 0.4
CCO[P-][NH2+]C  40.0 ± 0.4
=====

Individual Membership

Individual membership is open to those who are or have been engaged in the custody, study, teaching, or control of archives, records, or private papers, or who wish to support the objectives of the Society. Individual Full members are eligible:

Annual dues for individual members are:

Individual Member Application (PDF) | Institutional Member Appliction (PDF)

Student Membership

Student membership is open to individuals in degree-conferring programs and confers many member benefits at a significantly reduced rate. Such benefits include:

Student members are also eligible:

For more insight about the benefits of membership, see what students themselves have to say:  Feedback from the 2006 Student Forum (PDF)

(Please note: Individuals who select this option must mail, fax, or email proof of active enrollment (e.g., a dated copy of your student ID/enrollment receipt or a signed letter/email from your faculty advisor) before your membership application or renewal can be completed.) Proof of enrollment should be sent directly to the SAA Service Center via fax at 312-606-0728 or email at servicecenter [@]

Annual dues for a student member are $55 per year.


Discover more Student Resources

Subscribe to the SAA Students Email Discussion List

Browse the Directory of SAA Student Chapters

Associate Membership

(calculated results from elsewhere)
+++
Loss of ketene, calculated reaction energy (gas phase, no zero-point energy; products apart; closed-shell steps only)

reaction energy in kcal/mol
C=C(O)NCC(F)(CC)OC | C=C=O.CCC(F)(CN)OC | 15.7 ± 0.8
CC(=O)CC1=C(P)NC1 | C=C1CNC1P.C=C=O | 32.4 ± 0.6
C=C(O)CC(=S)C(C)([SiH3])CO | C=C=O.CC(=S)C(C)([SiH3])CO | 16.8 ± 0.8
C#CSC(=C)OC | C=C=O.CC=C=S | -13.8 ± 0.5
C=CC(C)(N)C(C)=O | C/C=C(/C)N.C=C=O | 21.5 ± 0.6
C=C(O)CC(=S)C(C)([SiH3])CO | C=C(S)C(C)([SiH3])CO.C=C=O | 25.3 ± 0.8
CC/N=C(\C=C=O)NC | C=C=O.CCN=C=NC | 25.6 ± 0.6
C=C(O)C(C)(C)C=C=O | C=C=O.CC(C)C=C=O | 16.7 ± 0.4

-----

Lowest calculated barriers found (gas phase, no zero-point energy; relative to separate molecules; products apart, ions in contact; closed-shell steps only)

# C=CC(O)(CC)N(N)C=N

| product | barrier (eV) | reaction energy (eV) |
|---|---|---|
| CC[C@]1(O)[C@@H](C)N=CN1N | 2.53 ± 0.03 | -0.75 ± 0.03 |
| C/C=C(/O)CC.N=C=NN | 2.98 ± 0.03 | 0.95 ± 0.03 |
| C=C.CCC(=O)N(N)C=N | 3.79 ± 0.03 | -0.04 ± 0.03 |


# C=CC(=O)O.CSC(=O)CO

| product | barrier (eV) | reaction energy (eV) |
|---|---|---|
| C=CC(=O)OC(=O)CO.CS | 1.32 ± 0.03 | 0.48 ± 0.03 |
| CS/C(=C\O)OCCC(=O)O | 1.88 ± 0.03 | 0.07 ± 0.03 |
| C=CC(=O)OCC(=O)SC.O | 2.11 ± 0.03 | -0.03 ± 0.03 |
| CSC(=O)COCCC(=O)O | 2.24 ± 0.03 | -0.60 ± 0.03 |
| CSC(=O)COC(C)C(=O)O | 2.36 ± 0.03 | -0.60 ± 0.03 |
| C=C=C(O)OC(O)(CO)SC | 2.59 ± 0.03 | 2.00 ± 0.03 |
| O=C(CO)SCCC=C(O)O | 4.00 ± 0.03 | 0.09 ± 0.03 |


# C=C[C@H](Cl)O[C@H](C)O

| product | barrier (eV) | reaction energy (eV) |
|---|---|---|
| C=CC(O)Cl.CC=O | 2.14 ± 0.02 | 0.62 ± 0.02 |
| C/C=C\Cl.CC(=O)O | 2.17 ± 0.02 | -0.49 ± 0.02 |
| C[C@@H]1O[C@H](C)[C@H](Cl)O1 | 2.61 ± 0.02 | -0.52 ± 0.02 |
| C[C@@H]1OCC[C@H](Cl)O1 | 3.09 ± 0.03 | -0.44 ± 0.02 |
| C=COC(Cl)C=C.O | 3.12 ± 0.02 | 0.99 ± 0.02 |


# Cc1nccn1C.NC(S)=C=C=O

| product | barrier (eV) | reaction energy (eV) |
|---|---|---|
| Cc1[nH]cc[n+]1C.NC(=S)C#C[O-] | -0.39 ± 0.04 | -0.67 ± 0.04 |
| C[C@H]1N=C[C@H](SC(N)=C=C=O)N1C | 1.20 ± 0.04 | 0.20 ± 0.04 |
| CC1=NCC(C(=C=O)C(=N)S)N1C | 1.33 ± 0.04 | -0.52 ± 0.04 |


# C=C(/C(F)=C\C)C(C)(C)C

| product | barrier (eV) | reaction energy (eV) |
|---|---|---|
| C=C/C(F)=C(\C)C(C)(C)C | 1.71 ± 0.03 | 0.04 ± 0.03 |
| CC=C=C(CF)C(C)(C)C | 3.17 ± 0.03 | 0.54 ± 0.03 |
| C=C(C)C.C=C=C(F)CC | 3.20 ± 0.03 | 1.64 ± 0.03 |


# CC/N=C(/CC)SOC

| product | barrier (eV) | reaction energy (eV) |
|---|---|---|
| C=O.CCNC(=S)CC | 2.25 ± 0.03 | -0.45 ± 0.03 |
| C/C=N/C(=S)CC.CO | 2.75 ± 0.09 | 0.02 ± 0.03 |
| C/C=C(/NCC)SOC | 2.82 ± 0.03 | 0.26 ± 0.03 |
| C=C.CCC(=N)SOC | 2.97 ± 0.03 | 0.85 ± 0.03 |


# CNC(CF)CCOC=O

| product | barrier (eV) | reaction energy (eV) |
|---|---|---|
| CN(C=O)C(CF)CCO | 2.20 ± 0.03 | -0.13 ± 0.03 |
| C=CC(CF)NC.O=CO | 2.43 ± 0.03 | 0.62 ± 0.03 |
| CNCC(F)CCOC=O | 2.57 ± 0.03 | -0.09 ± 0.03 |
| C=C(CCOC=O)NC.F | 2.90 ± 0.03 | 0.25 ± 0.03 |
| C[NH2+]C([CH-]F)CCOC=O | 3.16 ± 0.03 | 2.91 ± 0.03 |
| C/N=C/CF.CCOC=O | 4.64 ± 0.03 | 0.73 ± 0.03 |


# CSC1=CC1(C)F

| product | barrier (eV) | reaction energy (eV) |
|---|---|---|
| CS[C]/C=C(\C)F | 1.20 ± 0.02 | 0.49 ± 0.02 |
| C=C1C=C1SC.F | 1.63 ± 0.02 | 1.00 ± 0.02 |


# C=CC(=S)C=N.N=C=CCOF

| product | barrier (eV) | reaction energy (eV) |
|---|---|---|
| N#CC(CCC(=S)C=N)COF | 0.70 ± 0.04 | -1.98 ± 0.04 |


# CC[C@](N)(S)[C@](C)(N)Cl

| product | barrier (eV) | reaction energy (eV) |
|---|---|---|
| CC[C@]([NH3+])([S-])[C@](C)(N)Cl | 1.41 ± 0.03 | 0.76 ± 0.03 |


# C#CS/C=C/C.O/C=C(\O)C=S
+++

Associate membership is limited to: a) individuals living in the United States who support the objectives of the Society but who are either not professionally responsible for custody or control of records, archives, or private papers or who are not engaged in the study or teaching of archives; and b) individuals living outside the United States whose primary allegiance is to their own national archival association.

Associate members are eligible:

Annual dues for associate members are:

Institutional Membership

Institutional membership is open to institutions or agencies responsible for or substantially interested in the custody, study, teaching, control, or use of archives, records, and/or private papers. Institutional members are eligible to receive the benefits of the Society's programs and services. Each institutional member may also identify a "primary contact" person who is eligible to vote, hold office, and serve on appointed groups.

SAA Thanks the Following Sustaining Institutional Members
for Their Ongoing Support!

Annual dues for institutional members are:

Download application PDF.

Types of Institutional Membership



* Authentication via your institution’s IP range(s) means that any user connecting to American Archivist Online from your institution’s computer network will have access to the journal.

The Role of the Institution's "Primary Contact"

Member institutions may designate one primary contact who is or has been engaged in the custody or control of archives, records, or private papers at the institution, or who wishes to support the objectives of the Society. This individual receives the following benefits on behalf of the institution: